• Poster (ICBO and BioCreative)
    • Poster IDs, order and titles listed in the following table
    • Poster size: Not to exceed W 44" x H 44". Ideal size W 36" x H 44"
    • Choose your style
    • Posters will be accessible for viewing all the times, but manned only during 6-8pm ( Day1 and 2) and 5-6pm (Day-3)
    • All poster presenters are required to do a 1.5 minute Flash talk on Day-2, 5-6 pm (see details for flash talk session below)
  • Flash talks (poster presenters only)
 Poster_ID EasyChair Submission # Poster/Flash Talk Title
ICBO posters
IP02 28 Adding evidence type representation to DIDEO
IP03 33 Multi-species Ontologies of the Craniofacial Musculoskeletal System
IP04 36 EGO: a biomedical ontology for integrative epigenome representation and analysis
IP05 38 An Ontological Representation for the Transtheoretical Theory
IP06 42 Building a molecular glyco-phenotype ontology to decipher undiagnosed diseases
IP07 43 The Cell Line Ontology integration and analysis of the knowledge of LINCS cell lines
IP08 44 Gold-Standard Ontology-Based Annotation of Concepts in Biomedical Text in the CRAFT Corpus: Updates and Extensions
IP09 47 How to Summarize Big Knowledge Subjects
IP10 48 Analysis of SNOMED 'bleeding' concepts & terms
/*
Calculated reactions (gas phase, electronic energies; reactants and products apart; ±3 kJ/mol)

reactant: C(CC1CCC1)=[C:1]=[O:2].[N+](=[NH:3])=[N-:4]
product: C(/CC1CCC1)=[C:1]1/[O:2][N:4]=N[NH:3]1
bonds: formed C1–N3, O2–N4
barrier: 86 kJ/mol
reaction energy: 5 kJ/mol

reactant: O=[C:2]=[CH:1]CC1CCC1.[N+](=[NH:3])=[N-:4]
product: O=[C:2]1[CH:1](CC2CCC2)[N:4]=N[NH:3]1
bonds: formed C1–N4, C2–N3
barrier: 99 kJ/mol
reaction energy: -175 kJ/mol

reactant: O=[C:2]=[CH:1]CC1CCC1.[N+](=[NH:3])=[N-:4]
product: O=[C:2]([CH2:1]CC1CCC1)[N:4]=[N+]=[N-:3]
bonds: broken N3–H5; formed C1–H5, C2–N4
barrier: 99 kJ/mol
reaction energy: -149 kJ/mol

reactant: O=[C:2]=[CH:1]CC1CCC1.[N+](=[NH:3])=[N-:4]
product: O=[CH:2][CH:1](CC1CCC1)[N:4]=[N+]=[N-:3]
bonds: broken N3–H5; formed C1–N4, C2–H5
barrier: 176 kJ/mol
reaction energy: -68 kJ/mol

reactant: N=[N+]=[N-:3].O=[C:2]=[CH:1]CC1CCC1
product: N=N/[N:3]=[CH:1]\CC1CCC1.[O+]#[C-:2]
bonds: broken C1–C2; formed C1–N3
barrier: 177 kJ/mol
reaction energy: -23 kJ/mol
*/
(end of the data)
IP11 49 Uc_Sense: An Ontology for Scientifically-based Unambiguous Characterization of Sensory Experiences
IP12 50 NAPRALERT, from an historical information silo to a linked resource able to address the new challenges in Natural Products Chemistry and Pharmacognosy.
IP13 54 uc_Eating: Ontology for unambiguous characterization of eating and food habits
IP14 55 Towards designing an ontology encompassing the environment-agriculture-food-diet-health knowledge spectrum for food system sustainability and resilience.
IP15 60 uc_Milk: An ontology for scientifically-based unambiguous characterization of mammalian milk, their composition and the biological processes giving rise to their creation
IP16 61 Definition Coverage in the OBO Foundry Ontologies: The Big Picture
IP17 63 Comparison of ontology mapping techniques to map plant trait ontologies
IP18 68 The ImmPort Antibody Ontology
IP19 69 Opportunities and challenges presented by Wikidata in the context of biocuration
IP20 70 Growth of the Zebrafish Anatomy Ontology: Expanded to support adult morphology and dynamic changes in the early embryo
IP21 72 FoodON: A Global Farm-to-Fork Food Ontology
IP22 73 SourceData: Making Data discoverable
IP23 74 Towards an Ontology of Schizophrenia
IP24 75 An OBI ontology Datum Proof Sheet
IP25 76 The Zebrafish Experimental Conditions Ontology Systemizing Experimental Descriptions in ZFIN
IP26 77 Performance Evaluation Clinical Task Ontology(PECTO)
IP27 78 Dealing with elements of medical encounters: an approach based on ontological realism
IP28 79 uc_FIDO: unambiguous characterization of food interactions with drugs ontology
IP29 81 Global Agricultural Concept Scheme: A Hub for Agricultural Vocabularies
IP30 84 Supporting database annotations and beyond with the Evidence & Conclusion Ontology (ECO)
IP31 89 Planteome Gene Annotation Enrichment Analysis
IP32 91 Enhancing SciENcv through semantic research profile integration with the VIVO-ISF ontology
IP33 Invited The Dynamic Impact Approach as a web-based platform for analysis of time-course or multiple treatments omics datasets.
IP34 Invited Plant Reactome: A Resource for Comparative Plant Pathway Analysis
IP35 Invited Planteome: Reference Ontologies and a Platform for Integrative Plant Genomics
IP36 71 The Phenoscape Knowledgebase: tools and APIs for computing across phenotypes from evolutionary diversity and model organisms
BioCreative posters:

Ignet: A centrality and INO-based web system for analyzing and visualizing literature-mined networks

BP02   Disease Named Entity Recognition Using NCBI Corpus
BP03   Label Embedding Approach for Transfer Learning